Be gentle with yourself this year

Happy New Year friends, collaborators and colleagues!
This year has got off to a good start with my son being offered his first job in journalism and so we decided to sit down together and for him to practice his shorthand and interview techniques and kick off our first newsletter with a Q & A as I reflect on last year and get ready for the year ahead. 

Here we go! 

How would you personally wrap up 2021? What have been your proudest moments?

I think one of the things I feel proudest about in 2021 was writing a book about the Positive Vision Day process and coaching in nature which is due out in May 2022. It is called A Beautiful Way to Coach. 
 I was determined to use that third lockdown productively and so I committed to getting up at 6 am each day to pull together and write everything about the last 13 years of delivering and training Positive Vision Days. I’m proud I got it all down on “paper”!

I also committed a lot of time to pro-bono initiatives in 2021 through peer mentoring women, mentoring  and supporting the charity Women for Women by sponsoring  a sister to offer them education. I feel proud of the achievements I see in others here. I intend to do more of that in 2022 as that sort of work felt really good. Finally, hearing that we were certified as B Corp, which is the culmination of two years in the making of hard work behind the scenes, was a real high point of the year.  

How are you intending to kick off the upcoming year?

Well, I’ve got a rather different start to the year, because, as most people know, I live in Bath, but a very close friend of mine who is a well-known artist that lives in London has asked me to cat-sit and house-sit for two months because she’s been asked to go and do an artist in residency, in St Ives. So, I’m going to be living in London for the first time in 13 years! Before moving to Bath, I lived in London for 20 years and most of my work is still based there. Needless to say, I’m rather excited because it gives me a chance to reset my relationship with London post-Covid after so much of my work went on to Zoom over the past two years. Other than a few face-to-face meetings and Positive Vision Days where clients have been coming to Bath, there has not been so many in-person coaching sessions in London, and face-to-face sessions are my favourite type of work. So I’m really excited about that and, obviously, the opportunity to see all the ways London has moved on and take advantage of the theatre and cinema and all those good cultural events that we can’t access here in Bath so easily. 

Would you encourage other people to take opportunities like this and embrace change?

I would, yes. People talk a lot about comfort zones, and the importance of being taken out of it. I think when you go through this sustained type of stress that Covid has given, one’s openness to new experiences can shut down a little bit. You don’t necessarily want to go out of your comfort zone. There’s a stress zone, a learning zone, and a comfort zone. I feel that what I’m doing is going out of the comfort zone, hopefully into the learning zone or growth zone where I get more stimulus and can grow. So yes – I would encourage people to take opportunities, even if it feels a little counterintuitive at the moment as what I am noticing is we’ve all been tempted to close down a little bit and spend more time than usual in the comfort zone. 

What are your other main focuses for 2022 post-London?

My main focus is on health in its widest sense; physical health, mental health, emotional health, relational health, spiritual health, financial health and environmental health. I’m very interested in developing health coaching, both for myself, and for my clients. There’s a lot more emphasis on health and wellbeing, obviously from a corporate perspective and a leadership perspective, as well as a personal perspective. 

What words of encouragement would you have to people in this upcoming year following on from a generally tougher period for everyone?

I would really encourage people to be quite gentle with themselves. I think that the last two years has taught us is that we have to live in this constant state of uncertainty and be able to find a way to live with that which works well, for us personally. So having a real emphasis on self-compassion and compassion to others is something I think is really important. Not putting too high of an expectation or judgement on yourself or others, because that can often lead to quite a lot of distress. I think that one of the benefits that people have learned through the last two years of Covid is a “less is more” philosophy and that “slowing down” is actually beneficial for well-being, relationships, the planet and life in general. So, I would encourage people to keep some of those mantras in their lives a little more. . 

How have you found it motivating yourself for the new year and getting back into the swing of things?

I’m a big fan of meaningful goal-setting. So setting goals, hopes, dreams, aspirations that align to your own value set and allowing yourself to think about the positive things you long and hope for is a motivator in itself. I enjoy my time with my favourite, fresh journal and fountain pen to capture those thoughts. 

I find that very motivating and that gets me going. I have let my exercise regime slip over Christmas so just getting myself back into that as quickly as possible makes a huge difference and not letting that slide any further. Wish me luck! 

 Profile image of Fiona Parashar From Spring Leadership

By Fiona Parashar

Fiona set up Leadership Coaching in 2000, driven to use her corporate experience and academic background to make a positive difference to leaders, executives and women in business. Here, she shares her coaching journey, her favourite type of client, and even a few of her guilty pleasures...

Request:
Which lines further on have "CCN" in them? List them unchanged.

Material:
Calculated reactions, lowest barriers found (electronic energies, gas phase; products apart, ions in contact; closed-shell steps only)

Start: C=C1CN2CC[C@H]1[C@@]2(F)Br
→ C=C1C[N+]2=C(F)C1CC2.[Br-]: ΔE 64.3 ± 2.2 kcal/mol, activation energy 71.0 ± 2.1 kcal/mol  (dissociation)
→ C=C(C)[C@H]1CC=N[C@]1(F)Br: ΔE -5.7 ± 0.7 kcal/mol, activation energy 81.6 ± 0.7 kcal/mol
→ C#CCN1CCCC1(F)Br: ΔE 16.7 ± 0.7 kcal/mol, activation energy 91.3 ± 2.1 kcal/mol
→ C[C@]12CN3[C@H]1C[C@H]2[C@@]3(F)Br: ΔE 31.5 ± 0.7 kcal/mol, activation energy 111.6 ± 0.7 kcal/mol

Start: NC1OC=C1F
→ N/C=C(\F)C=O: ΔE -32.7 ± 0.4 kcal/mol, activation energy 10.1 ± 0.5 kcal/mol  (ring opening)
→ N/C=C(/F)C=O: ΔE -33.1 ± 0.4 kcal/mol, activation energy 19.1 ± 0.4 kcal/mol  (ring opening)
→ C#CF.NC=O: ΔE 12.4 ± 0.5 kcal/mol, activation energy 51.7 ± 0.4 kcal/mol  (retro-[2+2] cycloaddition)

-----

Isomers by computed energy, eV (electronic energies, gas phase; best shapes found; machine-learned potential)

CC/C(C)=C(/CNO)N=O < CCC(C)/C(C[NH+]=O)=N/[O-] < CC[C@@H](C)[C@H](CN=O)N=O
0.00, 0.37 ± 0.09, 0.41 ± 0.09

COB(S)C(=O)Br < COC(=O)B(S)Br < COC1(Br)OB1S
0.00, 0.13 ± 0.02, 1.72 ± 0.02

C=C(Br)C1(F)NC1=O < FC1=C(Br)CC12NO2 < C=C(Br)/C(F)=C1/NO1
0.00, 1.86 ± 0.02, 2.15 ± 0.02

C/N=C1/COCOC(Cl)C1 < CNC1=COCOC(Cl)C1 < CNC(/C=C/Cl)=C/OCO
0.00, 0.06 ± 0.03, 0.69 ± 0.03

COCCC1N=N1 < CO[C@@H]1C[C@H]2NN21 < COCCC#[N+][NH-] < COC[C@@H]1[C@@H]2NN12
0.00, 0.44 ± 0.02, 0.59 ± 0.02, 1.40 ± 0.02

C=C1COC(C)N1CC < C=C(C)N(CC)CC=O < C=COC/C(C)=N\CC
0.00, 0.31 ± 0.03, 0.63 ± 0.03

CC1CCNCP1C < C=NCP(C)C(C)C < C=CCCNCPC
0.00, 0.68 ± 0.02, 1.13 ± 0.02

C=[N+]=[N-] < C1N=N1 < C#[N+][NH-] < [CH][NH+]=[N-]
0.00, 0.43 ± 0.01, 1.04 ± 0.01, 3.87 ± 0.01

O=C1CNN=CN1 < CC(=O)NC=[N+]=[N-] < C=C(O)NC=[N+]=[N-] < CC12NC=NN1O2
0.00, 1.00 ± 0.02, 2.06 ± 0.02, 2.46 ± 0.02

C[C@@H]1CC(=O)[C@@H]1/C=C/O < C=CCC(=O)/C=C/CO < C=CC/C(O)=C/C=C/O < C[C@@H]1C[C@]1(C=O)/C=C/O < C[C@@H]1C=C(O)[C@@H]1/C=C/O
0.00, 0.12 ± 0.02, 0.22 ± 0.02, 0.24 ± 0.02, 0.63 ± 0.02

-----

Isomers by computed energy, kJ/mol (electronic energies, gas phase; best shapes found; from a machine-learned potential)

C=C(C)C(=C)C#N  0
CC1=C(C#N)CC1  25 ± 2
C[C@]12C[C@]1(C#N)C2  103 ± 2
C=C1[C]NC=C1C  148 ± 2

---

CC1=CN=NC1  0
C=C1C=NNC1  10 ± 2
C=C(C)C=[N+]=[N-]  50 ± 2

---

C=C1CS[C@@H](CN(C)N)[C@H]1O  0
CN(N)CC1COC=CCS1  35 ± 3
C#CCSC(CO)CN(C)N  127 ± 3

---

COBC#CCN  0
COB/C=C1\CN1  41 ± 2
CO[BH-]=C=CC=[NH2+]  137 ± 9
C=[O+][BH-]=C=CCN  222 ± 9

---

C=C/C(C(=C)F)=C(\F)C=N  0
C=C/C(=C(/C)F)C1(F)C=N1  72 ± 3
C=C(F)/C(=C\C)C1(F)C=N1  86 ± 3
C[C@@]1(F)CC=C1[C@@]1(F)C=N1  103 ± 3

---

CC1=CCC(C#N)=C1N  0
CC1=CCC(=C=N)C1=N  111 ± 3
C/C=C/CC(=C=N)C#N  156 ± 3
CC1=CCC2(C=N2)C1=N  185 ± 3
CC1=C([NH-])C(C#[NH+])C=C1  312 ± 9
CC1=C([NH-])C(C#[NH+])=CC1  312 ± 9

Reply:
→ C#CCN1CCCC1(F)Br: ΔE 16.7 ± 0.7 kcal/mol, activation energy 91.3 ± 2.1 kcal/mol
CC1CCNCP1C < C=NCP(C)C(C)C < C=CCCNCPC
COBC#CCN  0
C=[O+][BH-]=C=CCN  222 ± 9